Sunday, February 21, 2016

Digital Blog #C Chapters 5 and 7

Digital Blog #C Chapters 5 and 7

Discussing and reflecting upon plagiarism, intelligent tutoring systems and concept mapping.

1.) Plagiarism

One of the biggest dirty words in the writing world would have to be plagiarism. As a student, I cringe at the thought of the word. We, students worry so much about plagiarism, I actually think it would surprise teachers, or at least I worry about it. Plagiarism is the direct copying of someone else's work and passing it off as their own. The most frequent forms of plagiarism, come from a person trying to quote or copy another's words.  In fact, in today's fast pace, technological world, plagiarism has grown in conjunction with the growth of technology. I find it hard to believe that we can eliminate plagiarism completely. But we can take steps to minimize the problem. As a teacher, I feel compelled to fight fire with fire, if you will.  Using today's technology, teachers are using sites like, to electronically scan a student's paper for any stolen work. We can also take preventative measures before the problem of plagiarism occurs. We an work on a student's critical thinking skills. By teaching students to analyze information and form their own opinions and answers, if done correctly, can provide fewer opportunities for plagiarism. I for one, am in favor of a critical thinking class that will actively seek out their own answers instead of copying someone else's thoughts and ideas.

2.) Intelligent Tutoring Systems

An intelligent tutoring system is a relatively new software program that has been introduced to the education field. Through the actions of the student, the computer records one's answers and makes predictions about the students knowledge level. Using the predictions, the computer then adjusts it's information and practice problems to fit the academic need of a particular student. This changes the teaching game tremendously! We are now able to effectively target each student's problem areas while still being able to teach the class as a whole. Studies have show that the intelligent tutoring systems have effectively improved the learning abilities of students. In my future classroom, I would love to introduce this piece of technology to my students. As the name suggests, it would provide the extra tutoring a student may need in a particular subject. I  know when I was growing up, reading and writing were my strong suit, while math was my weakest. I know that my parents would have appreciated this piece of technology for me. Both, teacher and student can see the progress of the student quicker than ever. I believe the teacher's biggest goal is to make sure the students are learning. Actually, I would hope that everyone believes this, for the sake of mankind. And with the help of intelligent tutoring systems, we can help students grasp the material a lot fast and without the anger and upset from a frustrated student.

3.)  Concept Mapping

Concept mapping is a software program that allows a student or teacher to outline their thoughts and ideas virtually, with graphs, charts, etc. Basically it is brainstorming only via computer than paper. I believe that I can incorporate this into my classroom for students that may not work well with brain storming on paper. This software can eliminate blocked thoughts and lack of creativity that some students may have when putting a good old pen to paper with the use of interactive tools. I face a dilemma, in the sense that sometimes I have difficulty relating to people that have had difficulties learning new material, as I have always excelled in school. I, myself, also prefer to put pen to paper. I enjoy writing my thoughts down, to have a physical copy. In fact, before typing up this assignment, I wrote a rough draft hard copy. While the physical element of a writing on paper is favored personally, I understand that not everyone favors what I like. Trying to accommodate each students educational needs should be at the forefront of every teacher's  plans. As a teacher, I can also use this tool to transfer my pen to paper with this software as well, to create a more clean and organized thought process. Concept mapping is a wonderful tool that an benefit both students and teachers.

Concept mapping (follow to see a concept map I did about this assignment)

I believe in giving the correct tools for success to everyone. With these three concepts introduced to my classroom, I believe I will be doing just that for my students.


Maloy, Robert, Verock-O’Loughlin,Ruth-Ellen, Edwards, Sharon A., and Woolf, Beverly Park (2013). Transforming Learning with New Technologies. 2nd Edition. Boston, MA: Pearson Education, Inc. - Brainstorm and Mind Map Online. (n.d.). Retrieved February 20, 2016, from

Friday, February 5, 2016

Digital Blog #B

Digital Blog #B Chapter 2 and 3: Combing constructivism and constructionism, student centered learning and cooperative learning

[Task]
Copy the lines below from the one with "12.8" on.

[Data]
Addition, calculated reaction energy and barrier (gas phase, no zero-point energy; relative to separate molecules; closed-shell steps only; ±0.8 kcal/mol)

(reaction energy, barrier; kcal/mol)
C=C(N)COP.O=C1SCC1=S → N=C(COP)CC1(O)SCC1=S: -9.4, 12.8
N#CCC=N.O=C=C1CC1O → N#CC/C=N/C(=O)[C@H]1C[C@@H]1O: -43.2, 49.1
FC1(F)C=CC1.FC1C=CON1 → F[C@H]1C[C@H]([C@@H]2C=CC2(F)F)ON1: -21.5, 40.9
C=CC(O)C=C.S[Si@H]1O[C@@H]1Cl → C=C[C@@H](O)[C@@H](C)S[Si@H]1O[C@@H]1Cl: -25.1, 35.5
C/C=C(/N)OC.C=NOC1CC1 → COC(=N)C(C)N(C)OC1CC1: -23.1, 37.0

[Answer]
C=C(N)COP.O=C1SCC1=S → N=C(COP)CC1(O)SCC1=S: -9.4, 12.8
N#CCC=N.O=C=C1CC1O → N#CC/C=N/C(=O)[C@H]1C[C@@H]1O: -43.2, 49.1
FC1(F)C=CC1.FC1C=CON1 → F[C@H]1C[C@H]([C@@H]2C=CC2(F)F)ON1: -21.5, 40.9
C=CC(O)C=C.S[Si@H]1O[C@@H]1Cl → C=C[C@@H](O)[C@@H](C)S[Si@H]1O[C@@H]1Cl: -25.1, 35.5
C/C=C(/N)OC.C=NOC1CC1 → COC(=N)C(C)N(C)OC1CC1: -23.1, 37.0